Jeremiah 4 - Judah’s lovers have become her murderers. And you, O desolate one, what will you do? Although you…
2 Chronicles 29 - In the first month... There were many decisions that needed attention when coming into power as…
2 Chronicles 28 - Wow. What a chapter. Where do we begin? There are times in Scripture where we read…
2 Chronicles 24 - But after the death of Jehoiada the officials of Judah came and bowed down to the…
2 Chronicles 21 - There is a simple question with a simple answer. What's the cost? When you look at…
2 Chronicles 20 - Did God command his people to go into battle singing? I read this over and over…
2 Chronicles 12 - Rehoboam did what was evil, because he did not determine in his heart to seek the…
2 Chronicles 9 - Jesus actually spoke of this encounter between the Queen of Sheba and Solomon. In Matthew 12…
2 Chronicles 7 - The temptation of reading this promise from God is to universally apply it to national and…
1 Chronicles 26 - The house of God in verse 20 referred to a place where treasuries and gifts would…
1 Chronicles 14 - Following on the same theme from 1 Chronicles 13, we now see David correcting his previous…
1 Chronicles 10 - The Philistines Who were the Philistines? They were sea-faring people who immigrated from the island of…
1 Chronicles 9 - Psalms 99:5-6 ESV Exalt the LORD our God; worship at his footstool! Holy is he! 6…
1 Chronicles 5 - For many fell, because the war was of God. And they lived in their place until…
1 Chronicles 4 - I also find the mentioning of Jabez to be fascinating in this long list of names.…
Isaiah 65 - God has made Himself available. He is standing with arms outstretched ready to help His people. God…
Isaiah 55 - Faith in Jesus without a life filled with Jesus' attitude and behavior is no life of faith…
Isaiah 45 - Exodus 33:20 NASB But He said, "You cannot see My face, for no man can see Me…
Isaiah 43 - Should we forget the past or remember it? This is a troubling question. On the surface, it…
Isaiah 40 - The theme of chapters 7-39 focuses directly on the punishment of God. It's easy to read this…
Isaiah 37 - Much of what Isaiah has written leading up to this point has been about the rebellion of…
Isaiah 36 - The goal of the enemy is to render us hopeless in the face of our circumstances. The…
Isaiah 35 - The promise at the end of the chapter is beautiful. There will be no lion there, and…
Isaiah 26 - Disease. Affliction. Poverty. The kingdom of man wrestles with the birth pains of this world. The city…
Isaiah 25 - Following a chapter on the destruction and judgment of God, we read a deeply personal appeal to…
Isaiah 24 - The somber truth is that our world is headed for judgment. In the end, God will reign.…
Isaiah 21 - A shared truth sticks out over the past few chapters of Isaiah. All the main players surrounding…
Isaiah 20 - Let's first set the stage. Coming on the heels of Isaiah 19 and the oracle concerning Egypt,…
Isaiah 19 - What do we use to replace God in our lives? It's really a thought-provoking question. The temptation…
Isaiah 18 - I believe that chapter 18 is an expansion of Isaiah 17:12-14. The flow between the two chapters…
Isaiah 16 - Though Moab's nation was broken to pieces, they had far more hope through Salvation than did Babylon…
Isaiah 15 - Moab was the region on the east side of the Dead Sea. The total land surface would…
Isaiah 7 - War has broken out and Jerusalem is under attack. Amazingly, God shows King Ahaz mercy by commanding…
Isaiah 2 - The first five verses of this chapter relate to the future Messiah and hint at the admission…
Colossians 4 - A very practical and important set of instructions are given here by Paul on how we should…
Colossians 3 - Ironically, the ethics listed here in Colossians 3 are not foreign to the Jewish law. No one…
Colossians 2 - Think of it in these terms. Any philosopher, theologian, scientist, professor or quantum physicist, whether Christian or…
Colossians 1 - Who has ever seen God? Jesus answered this question. "Lord," said Philip, "show us the Father, and…
Philippians 4 - As I introduced in my commentary on Philippians 1, we read in Chapter 4 that this church…
Philippians 3 - Have you ever met someone who always tries to one-up you? No matter how the story goes,…
Philippians 2 - Paul's opening in Philippians 2 follows a delicate and precise structure. He opens with "Therefore" and unfortunately…
Ephesians 6 - It all begins with Psalm 82:1. God presides in the heavenly council; in the assembly of the…
Ephesians 5 - For this reason, it says, "Awake, sleeper, And arise from the dead, And Christ will shine on…
Ephesians 4 - And He gave some as apostles, and some as prophets, and some as evangelists, and some as…
Ephesians 3 - It's one of my favorite prayers in Scripture. Ephesians 3:14-21. Once you really see and experience how…
Ephesians 2 - Many of us today live under the illusion that we simply can’t change. Hidden deep under a…
Ephesians 1 - The readers of this letter in Paul's day would have received a rolled up scroll that required…
Galatians 5 - The fruit of keeping the law is exposed here in Galatians 5. According to Paul, the devotion…
Galatians 4 - I admit that sometimes I get so caught up in my own wants and needs that I…
Galatians 3 - Correction is tough. Nobody wants to be corrected. It can be humiliating and degrading. Furthermore, the person…
Galatians 2 - As we read in Chapter 1 of Galatians, Paul's message that he was delivering to the Gentiles…
Galatians 1 - Just like we see today in the political sphere, Paul was battling against two extreme views within…
Exodus 40 - The glory of God came down and dwelled in the constructed tent. Previously, when God came near…
Exodus 33 - Perseverance. Can you imagine being Moses? On one hand, he is a spiritual leader for these obstinate…
Exodus 32 - The first question I asked when reading this chapter was - what caused this? We read in…
Exodus 30 - The ability to come before God is an opportunity, not a right. Aaron was given the duty…
Exodus 29 - From the beginning we get a glimpse of God's design for sacrifice. Consecration. This word was translated…
Exodus 17 - The team was assembled and ready to go! Joshua would lead the army into battle. This is…
Exodus 15 - The structure of this song can be broken up into four sections with a one-line closing declaration.…
Exodus 14 - Like the Canaanites, ancient Israel thought of the sea as an uncontrollable beast. At creation the Lord…
Exodus 13 - The way God led was definitely the "road less traveled." The people did not go directly toward…
Exodus 12 - The Passover is a powerful event in both Jewish tradition as well as Christianity. One major difference,…
Exodus 8 - Pharaoh was so hardened that even when the supernatural evidence was directly before him, he refused to…
Exodus 7 - The hardening of Pharaoh's heart was something God had reminded Moses of time and time again. We…
Exodus 6 - Leap of faith. Failure. Encouragement. Repeat. This pretty much sums up the journey of Moses. Likewise, it…
Exodus 4 - Moses was uncertain about serving God, and his fears represent the same struggles many of us have…
Exodus 2 - He was given the name of Moses by Pharaoh's daughter because she "drew him out of the…
Exodus 1 - The bitter labor that was given to Israel actually made them multiply and grow. In the future,…
2 Thessalonians 3 - In his final letter, Paul encourages the believers of the Thessalonian church to remain true and…
2 Thessalonians 2 - In case you haven't grasped by now, the Thessalonians were deeply concerned with future events. It's…
2 Thessalonians 1 - Paul knew that the Thessalonian church was enduring suffering, and he wanted to continue to encourage…
1 Thessalonians 3 - Dear Thessalonica, I'm burdened for you. Love, Paul In this chapter, we get a glimpse into…
1 Thessalonians 1 - In the opening verses of this letter, we read Paul's words which seem to indicate he…
Jude 1 - Jude was one of four half-brothers of Jesus. In the Greek, the name Jude was synonymous with…
3 John 1 - Gaius was the Greek way of writing the Roman name Caius. Believe it or not, there…
1 John 5 - At the time of this writing, John was battling the incredible deception that had come against…
1 John 4 - When I worked in the computer software industry, I became familiar with the latest viruses and…
1 John 1 - In this first chapter, John does not identify himself as the author, nor does the writing…
Job 42 - Without... Without knowing answers to all of his deepest questions, Job bowed his knee in humility to…
Job 39 - Many times it's true that our expectations of God are outmatched by His unfolding plan. I can't…
Job 37 - We experience and come to know God through Scripture. Another place we come to know Him is…
Job 36 - God is the most patient, relentless, and loving Father we will ever encounter. Unfortunately, many people of…
Job 35 - This is arguably Elihu's harshest language against Job. It is a message of condemnation with truth mixed…
Job 34 - Elihu uses some quotes from Job to reiterate that God can do no wrong. Specifically, he uses…
Job 29 - What does it mean to reflect on the former times? We've all heard people talk about the…
Job 27 - Have you ever just unloaded your heart out of both sides of your mouth? On one hand,…
Job 26 - I remember a story one time where I was in a counseling session with a pastor. We…
Job 25 - Well, there is not much here that we haven't already heard. Bildad sums up with "God is…
Job 23 - I want to follow-up from yesterday's thoughts and continue in the same direction. I was intrigued by…
Job 22 - When we do not pay attention to the needs before us, true care can turn to condemnation.…
Job 19 - The most magnificent phrase in this chapter shines in verses 25-26. It is so surprising and unexpected.…
Job 18 - The dating of this time period would have meant that Job and his friends were highly influenced…
Job 17 - Job is pretty depressed here in Chapter 17. He reiterates that he expected his friends to support…
Job 15 - Eliphaz brings a load of sarcasm to this chapter. He claims that his understanding of Scripture and…
Job 14 - Be quiet and give me a chance to speak, and let the results be what they will.…
Job 13 - If it's true that the enduring attitude of a believer is a great threat to everything the…
Job 11 - I think Zophar is right on one thing; he understands the wisdom of God. It actually feels…
Job 9 - The description of God's power in verses 5-9 is breathtaking. I like the HCSB version... God is…
Job 7 - Job now turns his attention to God. He is fully convinced that he will die soon, and…
Job 6 - Here are some points we can draw from Job's response in chapter 6: Job is under tremendous…

Request:
Repeat everything further on word for word.

Material:
'''
Easiest reactions found, calculated (electronic energies, gas phase; reactants and products apart; closed-shell steps only; from a machine-learned potential)

CN1CSC1(F)F

| product | barrier (kJ/mol) | reaction energy (kJ/mol) |
|---|---|---|
| C=[N+](C)C(F)(F)[S-] | 138 ± 2 | 82 ± 2 |
| C[N+](C[S-])=C(F)F | 181 ± 2 | 152 ± 2 |
| C[N+]1=CS[C-]1F.F | 203 ± 2 | 200 ± 2 |


BO/C(C)=C\C(Cl)CN

| product | barrier (kJ/mol) | reaction energy (kJ/mol) |
|---|---|---|
| CC1=[O+][BH2-][C@H]1[C@H](Cl)CN | 111 ± 3 | 86 ± 3 |
| BOC(=C)/C=C/CN.Cl | 184 ± 3 | 78 ± 3 |
| BOC(C)/C=C/Cl.C=N | 244 ± 3 | 116 ± 3 |
| BO[C-](C)/C=C(/Cl)C[NH3+] | 271 ± 3 | 239 ± 3 |


N[C@H]1C(=O)CO[C@]1(F)C=O

| product | barrier (kJ/mol) | reaction energy (kJ/mol) |
|---|---|---|
| N=C1[C@@H](O)CO[C@]1(F)C=O | 200 ± 3 | 41 ± 3 |
| N=CC(=O)CO/C(F)=C\O | 262 ± 3 | 136 ± 3 |
| NC1=C([O-])C[OH+]C1(F)C=O | 311 ± 3 | 217 ± 3 |
| NC(C(=O)C=O)C(=O)CF | 344 ± 3 | 31 ± 3 |
| O=C1CO[C@@]2(F)[C@H]1N[C@H]2O | 349 ± 3 | 193 ± 3 |
| N[C@H]1C(O)=CO[C@]1(F)C=O | 358 ± 3 | 41 ± 3 |


C=CON(C)S.C=NC#CPC

| product | barrier (kJ/mol) | reaction energy (kJ/mol) |
|---|---|---|
| CPC1=C=NCC(ON(C)S)C1 | 124 ± 4 | -102 ± 4 |


CCN(CS)CC(C)N

| product | barrier (kJ/mol) | reaction energy (kJ/mol) |
|---|---|---|
| CC[NH+](C[S-])CC(C)N | 111 ± 3 | 52 ± 3 |


CN(C)C(CN)CO

| product | barrier (kJ/mol) | reaction energy (kJ/mol) |
|---|---|---|
| C=C(CO)N(C)C.N | 302 ± 2 | 41 ± 2 |
| C=C(CN)N(C)C.O | 319 ± 2 | 30 ± 2 |
| C=N.CN(C)CCO | 404 ± 2 | 89 ± 2 |
| C=O.CN(C)CCN | 407 ± 2 | 83 ± 2 |


CC/C=N/CN.CCCC(=O)F

| product | barrier (kJ/mol) | reaction energy (kJ/mol) |
|---|---|---|
| CC/C=N/CNC(=O)CCC.F | 96 ± 4 | -41 ± 4 |
| CCC[C@H](F)O[C@@H](CC)/N=C\N | 183 ± 4 | -32 ± 4 |


O=C=C=CC1CCCO1

| product | barrier (kJ/mol) | reaction energy (kJ/mol) |
|---|---|---|
| O=C=C/C=C\CCC=O | 175 ± 2 | -73 ± 2 |
| O=C=C=C=CCCCO | 286 ± 2 | 54 ± 2 |
| O=CC1=C[C@H]2C[C@@H]1CO2 | 327 ± 2 | -98 ± 2 |
| C=CCC(O)C=C=C=O | 355 ± 2 | 37 ± 2 |
'''

Reply:
Easiest reactions found, calculated (electronic energies, gas phase; reactants and products apart; closed-shell steps only; from a machine-learned potential)

CN1CSC1(F)F

| product | barrier (kJ/mol) | reaction energy (kJ/mol) |
|---|---|---|
| C=[N+](C)C(F)(F)[S-] | 138 ± 2 | 82 ± 2 |
| C[N+](C[S-])=C(F)F | 181 ± 2 | 152 ± 2 |
| C[N+]1=CS[C-]1F.F | 203 ± 2 | 200 ± 2 |


BO/C(C)=C\C(Cl)CN

| product | barrier (kJ/mol) | reaction energy (kJ/mol) |
|---|---|---|
| CC1=[O+][BH2-][C@H]1[C@H](Cl)CN | 111 ± 3 | 86 ± 3 |
| BOC(=C)/C=C/CN.Cl | 184 ± 3 | 78 ± 3 |
| BOC(C)/C=C/Cl.C=N | 244 ± 3 | 116 ± 3 |
| BO[C-](C)/C=C(/Cl)C[NH3+] | 271 ± 3 | 239 ± 3 |


N[C@H]1C(=O)CO[C@]1(F)C=O

| product | barrier (kJ/mol) | reaction energy (kJ/mol) |
|---|---|---|
| N=C1[C@@H](O)CO[C@]1(F)C=O | 200 ± 3 | 41 ± 3 |
| N=CC(=O)CO/C(F)=C\O | 262 ± 3 | 136 ± 3 |
| NC1=C([O-])C[OH+]C1(F)C=O | 311 ± 3 | 217 ± 3 |
| NC(C(=O)C=O)C(=O)CF | 344 ± 3 | 31 ± 3 |
| O=C1CO[C@@]2(F)[C@H]1N[C@H]2O | 349 ± 3 | 193 ± 3 |
| N[C@H]1C(O)=CO[C@]1(F)C=O | 358 ± 3 | 41 ± 3 |


C=CON(C)S.C=NC#CPC

| product | barrier (kJ/mol) | reaction energy (kJ/mol) |
|---|---|---|
| CPC1=C=NCC(ON(C)S)C1 | 124 ± 4 | -102 ± 4 |


CCN(CS)CC(C)N

| product | barrier (kJ/mol) | reaction energy (kJ/mol) |
|---|---|---|
| CC[NH+](C[S-])CC(C)N | 111 ± 3 | 52 ± 3 |


CN(C)C(CN)CO

| product | barrier (kJ/mol) | reaction energy (kJ/mol) |
|---|---|---|
| C=C(CO)N(C)C.N | 302 ± 2 | 41 ± 2 |
| C=C(CN)N(C)C.O | 319 ± 2 | 30 ± 2 |
| C=N.CN(C)CCO | 404 ± 2 | 89 ± 2 |
| C=O.CN(C)CCN | 407 ± 2 | 83 ± 2 |


CC/C=N/CN.CCCC(=O)F

| product | barrier (kJ/mol) | reaction energy (kJ/mol) |
|---|---|---|
| CC/C=N/CNC(=O)CCC.F | 96 ± 4 | -41 ± 4 |
| CCC[C@H](F)O[C@@H](CC)/N=C\N | 183 ± 4 | -32 ± 4 |


O=C=C=CC1CCCO1

| product | barrier (kJ/mol) | reaction energy (kJ/mol) |
|---|---|---|
| O=C=C/C=C\CCC=O | 175 ± 2 | -73 ± 2 |
| O=C=C=C=CCCCO | 286 ± 2 | 54 ± 2 |
| O=CC1=C[C@H]2C[C@@H]1CO2 | 327 ± 2 | -98 ± 2 |
| C=CCC(O)C=C=C=O | 355 ± 2 | 37 ± 2 |